Wildfire Protection in New Home Construction

July 7, 2019 | By: Matt Douglas

Recently, there has been a lot of media coverage of the fires in California this past summer.  It seems that wildfires are becoming more commonplace as the West and Northwest get drier. Wildfires are a common, natural, and essential occurrence in our forests. Fire seasons vary widely from region to region and often pose a threat to lives, property, and resources. During an average fire season, hundreds of homes are damaged or destroyed by wildfire, and in extreme fire conditions, as we saw in California, thousands of homes and lives can be destroyed. As our cities grow, homes are being built closer to the wildland urban interface, which only stands to heighten this growing concern.

Wildfires can damage buildings through direct contact, convection, and radiation. Wildfires also send burning embers up into the air that can fall on nearby homes. Plus, there can be large pieces of wind-driven, burning material that can be blown against the house. Traditionally, protecting homes from wildfires have focused on fighting the fire before it reaches the buildings. With the expansion of residential construction into the wildland urban interface, more homes are now at risk from wildfires. No home can be completely fireproof, but implementing a few measures can reduce the potential for damage to the home. Recently the state of Oregon proposed a draft Wildfire Hazard Mitigation code for the purpose of providing some minimum standards for homebuilders.
Some of the key considerations and elements in helping protect a home from a wildfire.

Defensible space: A defensible space is an area around a home in which vegetation and other types of combustible fuels have been treated, cleared, or reduced. Having a landscape management plan helps creates a barrier between a home and a wildfire. 

defensible space diagram

Roofing material: Of all the components of the building envelope, the roof is the most vulnerable in a wildfire because of its surface size and orientation. The probability that a home will survive a wildfire is greatly influenced by the components of the roof assembly. Consider asphalt shingles, slate shingles, metal roofing, or tile, clay or concrete.

Walls: Exterior wall coverings that are noncombustible or fire-resistant and not susceptible to melting are recommended. Concrete, fiber-cement panels or siding, stucco, masonry, and metal are materials that will help reduce a fire.

Soffits and attic venting: Blowing embers and convective and radiant heat can be trapped near eaves and soffits, which can ignite if not constructed of noncombustible or fire-resistant materials. Eaves with short overhangs and flat soffits are recommended. Embers and hot gases can also be blown into vent openings and enter attic spaces and crawlspaces leading to ignition of the interior of the building. Vents need to be constructed of metal products, and have corrosive-resistant metal mesh screens.

fire proofing soffit diagram

Doors: Doors and frames can be ignited in a wildfire, and openings between the door and frame and glass in the door can be penetrated by flames, hot gases, or embers. Installing a fire rated metal door with weather stripping and noncombustible trim are recommended.

Windows: Flames, embers and radiant heat can cause glazing to break. Glazing that breaks can allow easy passage of embers and hot gases into the interior of a building. Insulated and tempered glazing units are recommended to help reduce this possibility 

Gutters: Debris such as leaves and pine needles can become trapped in gutters. The debris can be ignited by flying embers during a wildfire, and the fire can spread to the roof. Noncombustible leaf guards over gutters and gutters constructed of noncombustible materials are recommended.

~~~
Calculated reactions, lowest barriers found (gas phase, no zero-point energy; relative to separate molecules; closed-shell steps only)

{
  "reactant": "c1ccc(OCOCC2CC2)cc1",
  "reactions_kj_mol": [
    {
      "product": "CC/C=C\\OCOc1ccccc1",
      "reaction_energy": -23,
      "barrier": 394,
      "error": 9
    }
  ]
}
{
  "reactant": "C/C=C(\\C)OC1CC1=C=N",
  "reactions_kj_mol": [
    {
      "product": "CC(=O)C(C)C(=N)C1=CC1",
      "reaction_energy": -70,
      "barrier": 124,
      "error": 3,
      "type": "[3,3] sigmatropic shift"
    }
  ]
}
{
  "reactant": "C=P.COCc1ccco1",
  "reactions_kj_mol": [
    {
      "product": "CO/C=C1/OC=CC1PC",
      "reaction_energy": -59,
      "barrier": 104,
      "error": 3,
      "type": "addition"
    },
    {
      "product": "CO/C=C1/OC=CC1CP",
      "reaction_energy": -37,
      "barrier": 124,
      "error": 3,
      "type": "addition"
    },
    {
      "product": "C=P[C@@H]1C=C[C@@H](COC)O1",
      "reaction_energy": -20,
      "barrier": 161,
      "error": 3,
      "type": "addition"
    }
  ]
}

* * *

Easiest reactions found, calculated (gas phase, electronic energies; products apart; ±0.03 eV)

{"reactant": "CC1CC(=O)SC(F)=N1", "reactions_ev": [{"product": "CC(C=C=O)/N=C(/F)S", "barrier": 2.35, "reaction_energy": 1.3}, {"product": "C/C=N/C(F)=S.C=C=O", "barrier": 2.38, "reaction_energy": 1.97, "type": "retro-[4+2] cycloaddition"}, {"product": "C/C(CC=O)=N/C(F)=S", "barrier": 2.78, "reaction_energy": 0.93}, {"product": "C=C/N=C(/F)SC(=C)O", "barrier": 2.8, "reaction_energy": 1.77}, {"product": "CC(C=C=O)NC(F)=S", "barrier": 2.93, "reaction_energy": 0.75}, {"product": "CC1C=C(O)SC(F)=N1", "barrier": 3.08, "reaction_energy": 0.75, "type": "[1,3] hydrogen shift"}, {"product": "CC1=N[C@]2(F)S[C@]2(O)C1", "barrier": 3.46, "reaction_energy": 0.84}]}
~~~

Decks: Embers and hot gases can become trapped under decks. Decks constructed of heavy timber or noncombustible materials are recommended. Isolating the attached structure by surrounding it with noncombustible material such as gravel, brick, and concrete pavers, and enclosing the underside of the deck.

fire resistant deck material

Fences and landscaping: A fence constructed of combustible materials that is attached to or near a home can ignite the home. Fences and walls constructed of noncombustible materials such as concrete, stone, and masonry are recommended. Attaching a fence or wall to the home should be avoided unless the fence or wall is constructed of noncombustible materials

By incorporating common construction practices and fire resistant material that are readily available, we can help ensure the safety of our homes and the animals and people that live in them.